Cannes Aftermath: Any Impact On Awards Season? - Awards Outlook
Awards analysis is provided by Sean from @MathTeacherMovies.
/*
Calculated reactions, lowest barriers found (gas phase, no zero-point energy; reactants and products apart; closed-shell steps only)

# C=C1CN(N)C1O
1. C=C1CN=C1O.N; activation energy 67.7 ± 0.5 kcal/mol; energy change -16.1 ± 0.5 kcal/mol

# COC(O)(O)C=O
1. COC(=O)C(O)O; activation energy 33.9 ± 0.3 kcal/mol; energy change -12.7 ± 0.3 kcal/mol
2. COC(O)C(=O)O; activation energy 33.9 ± 0.3 kcal/mol; energy change -12.3 ± 0.3 kcal/mol
3. COC(=O)C=O.O; activation energy 41.0 ± 0.3 kcal/mol; energy change +2.0 ± 0.3 kcal/mol
4. CO[C@@]1(O)O[C@H]1O; activation energy 47.1 ± 0.3 kcal/mol; energy change +17.9 ± 0.3 kcal/mol

# C#CC1C=C1.CCC(C)=N
1. C#CC1=C[C@@H]1[C@@](C)(N)CC; activation energy 35.0 ± 0.7 kcal/mol; energy change -20.9 ± 0.7 kcal/mol
2. C=C(CC)NC(=C)C1C=C1; activation energy 38.5 ± 0.7 kcal/mol; energy change -30.0 ± 0.7 kcal/mol
3. C=C(N/C(C)=C\C)C1C=C1; activation energy 39.1 ± 0.7 kcal/mol; energy change -32.0 ± 0.7 kcal/mol

# C=CC(=O)C(C)(C#N)CC
1. CCC(C)=C=NCC=C=O; activation energy 54.8 ± 0.7 kcal/mol; energy change +35.2 ± 0.7 kcal/mol
2. C=C(C#N)CC.CC=C=O; activation energy 66.2 ± 0.7 kcal/mol; energy change +26.8 ± 0.7 kcal/mol
3. C=C.C=CC(=O)C(C)=C=N; activation energy 69.2 ± 0.7 kcal/mol; energy change +45.8 ± 0.7 kcal/mol
4. C=C=C(O)C(C)(C#N)CC; activation energy 75.1 ± 0.7 kcal/mol; energy change +25.7 ± 0.7 kcal/mol
5. C=C=C=O.CCC(C)=C=N; activation energy 84.8 ± 0.7 kcal/mol; energy change +70.4 ± 0.7 kcal/mol

# C=CO[C@@H]1CC[C@@H](Cl)O1
1. CC=O.ClC1CC=CO1; activation energy 52.8 ± 0.6 kcal/mol; energy change +13.2 ± 0.6 kcal/mol
2. C=COC(O)C/C=C/Cl; activation energy 87.4 ± 0.7 kcal/mol; energy change +15.7 ± 0.6 kcal/mol
3. C[C@@H]1O[C@@H]2C[C@H]1[C@@H](Cl)O2; activation energy 91.3 ± 0.7 kcal/mol; energy change -11.8 ± 0.6 kcal/mol

# C/C(CCl)=N/P.C=C1CN2SC12
1. C[C@@](CCl)(C[C@@H]1CN2S[C@H]12)N=P; activation energy 27.6 ± 0.8 kcal/mol; energy change -20.8 ± 0.8 kcal/mol
2. C/C(CCl)=N/PC[C@@H]1CN2S[C@@H]12; activation energy 36.1 ± 0.8 kcal/mol; energy change -30.1 ± 0.8 kcal/mol

# CC(C=O)(CO)OCBr
1. C[C@@]1(OCBr)CO[C@@H]1O; activation energy 52.0 ± 0.7 kcal/mol; energy change +10.9 ± 0.6 kcal/mol
2. C/C(=C\O)CO.O=CBr; activation energy 53.9 ± 0.7 kcal/mol; energy change +10.9 ± 0.6 kcal/mol
3. C=C(C=O)CO.OCBr; activation energy 67.0 ± 0.7 kcal/mol; energy change +14.2 ± 0.6 kcal/mol
4. C=O.CC(C=O)OCBr; activation energy 99.8 ± 0.6 kcal/mol; energy change +21.6 ± 0.6 kcal/mol

# C[C@@H](Cl)[C@](C)(CN)NO
1. C=CC(C)(CN)NO.Cl; activation energy 59.6 ± 0.6 kcal/mol; energy change +22.7 ± 0.6 kcal/mol
2. C/C(Cl)=C(\C)CN.NO; activation energy 70.7 ± 0.6 kcal/mol; energy change +23.7 ± 0.6 kcal/mol
3. C/C(=C/N)C(C)Cl.NO; activation energy 79.5 ± 0.6 kcal/mol; energy change +19.2 ± 0.6 kcal/mol
4. CN[C@](O)(CN)[C@@H](C)Cl; activation energy 80.1 ± 0.7 kcal/mol; energy change -28.3 ± 0.6 kcal/mol
5. C.CC(Cl)/C(CN)=N/O; activation energy 85.6 ± 2.1 kcal/mol; energy change +8.9 ± 0.6 kcal/mol
6. C/C(CN)=N\O.CCCl; activation energy 99.3 ± 0.6 kcal/mol; energy change +11.1 ± 0.6 kcal/mol

-----

Computed reactions, easiest found (gas phase, electronic energies; reactants and products apart; closed-shell steps only)

Start: C=C1C=C(S)O1.NCC1=C(N)C1

| product | reaction energy (kJ/mol) | barrier (kJ/mol) | kind |
|---|---|---|---|
| C=C1OC(=S)[C@@H]1[C@@]1(CN)C[C@@H]1N | -280 ± 4 | 48 ± 4 | addition |

Start: C/C=C(\O)C(C)(C)P(C)CC

| product | reaction energy (kJ/mol) | barrier (kJ/mol) | kind |
|---|---|---|---|
*/
Because you Cannes, Cannes, Cannes!
The recent Cannes Film Festival just wrapped and for most of its history this meant nothing to the Oscars with the exceptions movies that made into both the arthouses and the zeitgeists like Taxi Driver and Pulp Fiction, this mainly has to do with the unpredictability of the Cannes awards with a different jury judging every year and that jury being populated by an internationally diverse group of people with more international films recognized. In addition, some of the awards heavy hitters are usually not a part of competition as they respectfully allow smaller films to win, like this year’s Asteroid City and Killers of the Flower Moon.
However, recently, the winners at the Canne Film Festival and the Oscars have begun to intersect more in the Venn Diagram. Parasite obviously was a huge winner back in 2019 in both awards bodies. The Palme d’Or winner grew and grew in popularity to become undeniable at the Oscars. Also this previous year, Triangle of Sadness got a surprise Picture and Director nomination. This is most likely due to the expansion of the Academy to a more international audience while also having a younger average age and therefore gravitating to more independent films.
It is not a guarantee that Cannes will be forecasting the Oscars, there will be always be years where Titane or Uncle Boonmee will be honored and never come close to getting a ticket to the Oscars, but the tide seems to be turning toward these films being at the very least receiving Oscar buzz and therefore the Cannes film festival should be examined in the forecast for the Oscars.
As previously stated, Killers of the Flower Moon and Asteroid City were not in competition but both received fairly positive reactions and while they were already front runners for the Oscars, this just all the more confirms it. Especially Asteroid City which some have said is Anderson’s best film since The Grand Budapest Hotel which was his last big awards heavy hitter and this could be a return for him.
May December is Todd Haynes’ next film and he is famous for grabbing nominations for himself and more notably the performances within it. This seems likely this year as Julianne Moore and Natalie Portman are both previous Oscar winners. This film was also recently acquired by Netflix and while the studio has not taken home the Best Picture award, Netflix could still help draw a lot of Oscar buzz and a possible win.
The legacy sequel of Indiana Jones and the Dial of Destiny and the newest Pixar film Elemental, got more mixed to negative reactions, but this does not necessarily mean they will be unsuccessful as Cannes is not the best audience for those types of films.
The film that was talked about the most throughout the festival was Zone of Interest, which is the long awaited return of respected director Jonathan Glazer and this received the runner up prize and is being distributed by A24 which spells success come award season. What will be holding this back is that it has been considered a very artsy film that dives into a lack of legibility with a very controversial subject from a very unlikable perspective.
The winner of the screenplay award was Monster which was directed by Hirokazu Kore-eda who’s previous film Shoplifters was prevalent throughout the Best International Film category at the Oscars and therefore could end up there and be this year's international film that sneaks into the Best Picture race.
The winner of the Palme d’Or was Anatomy of a Fall which for the fourth year in a row where the Cannes winner was picked up by the studio Neon, which is a studio that has frequently helped the Cannes winner at the very least arrive in the Best Picture Nominations with Triangle of Sadness and a win for Parasite.
While she did not win the award for Best Actress, Sandra Huller was in Anatomy of a Fall and Zone of Interest and therefore she will be quite prevalent throughout the award season and could catch a nomination if one of those films especially if they hit it big come award season.
The Cannes Film Festival may be its own separate entity but it has been lately considered an interesting barometer for the rest of the awards season and these will definitely be films to observe.